The Top 3 Communication Skills of Impressive Leaders
by Bill Rosenthal, CEO, Communispond

The Top 3 Communication Skills of Impressive Leaders

Communication is not only an essential life skill, but is also one of the earliest survival skills that humans learn. As we grow up and learn how to be a functioning member of society, the need for effective communication skills grows in importance and increases in complexity. This is especially true for those in leadership roles.

No matter the company or team you lead, you are going to be working with all different kinds of people. Between clients, employees, team members, and other professionals, there are a lot of different communication styles and personalities that every leader must learn to work with.?

With countless audiences and mediums through which you are to deliver your messages, it is easy for your #communicationskills to turn into a disorganized mess. Here are the top three communication skills that the most impressive leaders always practice:

1. They create trust with their audience through consistency.

Trust is key in good communication, so your audience must be able to rely on you to respond consistently in your frequency and overall tone. Whether communicating via email, in-person, or giving a presentation, you audience should not be thrown off guard by your sudden formality after laid-back correspondence elsewhere. Consistency in tone helps to reinforce trust. The best communicators also make it a point not to “ghost” their audience and ensure that they keep the lines of communication open and dependable.

2. They focus on creating a helpful mindset with their audience.

Next comes calculated results. The piece continues afterwards.
=====
Calculated relative energies of isomers, eV (electronic energies, gas phase; best shapes found; ±0.02 eV)

CC(=O)OC1CC=C=CCC1  0.00
C#CCCC(C=C)OC(C)=O  0.31
C#CCC/C=C/COC(C)=O  0.36

CCC(C)C(=S)Br  0.00
CC[C@@]1(Br)S[C@H]1C  0.01
C=C(SC)C(C)Br  0.15
CSC(Br)=C(C)C  0.16
CS[C@]1(Br)C[C@@H]1C  0.54

-----

Calculated barriers (gas phase, electronic energies; relative to separate molecules; ±4 kJ/mol)

Start: C=C=CNCN.CC1N=NCN1

| product | barrier (kJ/mol) | kind |
|---|---|---|
| C=CC(NCN)N1CNC(C)=N1 | 131 | addition |
=====

One of the best ways to demonstrate that you are there to help your employees or audience is to offer help and then follow through. Simply ending every conversation with a question of, “how can I help you moving forward?” or “What else can I do?” will help create opportunities for further connections and build a lasting relationship. A good leader and communicator forgoes his or her egos and focuses on the individual from a perspective that is focused on finding a solution. This helps to foster a more team-based collaborative effort throughout the office.

3. They are authentic.

Respected leaders and good communicators are not inauthentic when speaking to their audience or trying to impress others. When you are genuine in your thoughts and actions, your audience can tell and will be more inclined to trust you. Inauthentic efforts typically put people off all together.

Whether you are communicating in an email, on a stage, or face-to-face, it is of the utmost importance that you remember what you say and how you say it really matters. At Communispond, we firmly believe that when you have a strong leader, you have a strong company. With this in mind, we designed our?Coaching Communication Skills??training to develop a leader’s understanding of the impact of their management styles on team performance and help them more effectively communicate in the workplace. For more information on our?Coaching Communication Skills??training,?contact us?today.



